K.V. Soundara Rajan

Showing all 9 books
Defying a precise definition, Hinduism (a term introduced by English writers in 1830s), properly denotes the Indian Civilization- with a chequered history of over five millennia. Integrating, as it does, “ a large variety of heterogeneous elements, it constitutes a very complex but largely continuous wholeâ€, covering every aspect of life: religious, philosophic, social economic, literary, artistic…. Unlike the world’s other major faiths, Hinduism has not ...
This book seeks to lift into focus the monolithic legacy of the Rashtrakutas at Ellora, from out of the totality of cave-art there, for the reason that these monoliths perhaps are best suited to understand and reconstruct the artistic, architectural, traditional, religious and cuit interactions and growth-spectra that had taken place in the period from the 8th to the 10th century A.D., very much more eloquently than the study of the cave temple types. Without the ...
The present book breaks new grounds in being among the first such juxtaposed studies of two great focal centres of Rock-cut Art--one in the lower Tamil Nadu and the other in the Upper Deccan. The former of the two centres was reared under the early Pandyan dynasty of Madurai, and the latter, under the redoubtable Calukyas of Badami. The efflorescence of this art, in these two centres, for Brahmanical religion, has bequeathed one of the richest legacies of South ...
The legitimacy of the study of the Deccan for a finite regional cultural assessment is as unassailable as it is logical by the ecological distinctiveness of this region.
Moulded constantly by centripetal rather than centrifugal forces, especially in architecture as diffusing into its triple physiographic divisions of coastal (Aparanta), central (Marathwada) and interior (Vidarbha) tracts; these were assimilatd to become a new and modified art metier.
The ...
Recent Studies in Indian art have amply established the regional character of the style as well as model in architecture. The pan-Indian art history provided the framework within which spectacular centres of religious art and architecture had been nurtured by a galaxy of royal and lay promoters. Of these, by common consent, Tamil Nadu and Kerala form a perennial source of attraction for scholars and connoisseurs the world over. The present book seeks to correlate ...
Kalinga or the modern Orissa has been justly celebrated for the rich architectural and sculptural fare its chief centres at Bhubanesvar, Konarak and Puri display. This book is designed to present the whole architectural growth of these Kalinga temples.
The volume of thirty-one essays by the author, coming close on heels of the earlier volume, under the same main title and covering therin topics on History and Archaeology, is a round-up of some of the significant contributions on the entire gamut of architecture, art and allied religion. The first five essays deal with the formative stages of temples plan, its articulations and interactions under Buddhism and Brahmanism, covering the regions extending from ...
This book seeks to unravel the nexus between the city and the villages in India, the mechanics of it, on the basis of the volume of archaeological evidence in the form of excavations, field studies and analyses of the data related to them, in a manner that its own heritage, both traditional and materialistic, had exemplified. It goes into the roots of the formation and vicissitudes of the bi-polar entities, demographically speaking, that the meandering stream of ...
The second volume of Nagarjunakonda Excavation Report, which is the outcome of a special project undertaken to unveil the extensive remains in the valley in 1954. As a result of this great event, a new approach to combat the total destruction of the cultural heritage was possible by transplanting the ruins. Within a span of six years more than hundred sites were unearthed ranging in dates from early stone age to the late medieval period. Nagarjunakonda came into ...

Exercise:
One line further on contains "C=C(CC)C(=C)C([SiH3])N=O". Quote it in full.

Given:
~~~
Computed reactions, easiest found (electronic energies, gas phase; products apart; from a machine-learned potential, ±0.6 kcal/mol)

**C/C(O)=C(\F)C(C)N**
1. C/C=C(\F)C(C)=O.N; Ea = 30.4 kcal/mol   ΔE 4.9 kcal/mol  (loss of ammonia)
2. CC(=O)[C@@H](F)[C@@H](C)N; Ea = 46.3 kcal/mol   ΔE -9.1 kcal/mol
3. CC(=O)[C@@H](F)[C@H](C)N; Ea = 63.4 kcal/mol   ΔE -8.7 kcal/mol  ([1,3] hydrogen shift)
4. C.CC(=O)/C(F)=C\N; Ea = 67.7 kcal/mol   ΔE 3.9 kcal/mol  (loss of methane)
5. CC(N)=C=C(C)O.F; Ea = 83.0 kcal/mol   ΔE 23.2 kcal/mol  (loss of hydrogen fluoride)
6. C/C(F)=C(\O)C(C)N; Ea = 101.2 kcal/mol   ΔE 0.6 kcal/mol

* * *

Isomers, calculated energies in kJ/mol (gas phase, no zero-point energy; best shapes found; machine-learned potential)

| isomer | energy |
|---|---|
| CO/N=C(\F)CC#CF | 0 |
| CO/N=C1/CC1=C(F)F | 1 ± 3 |
| CON/C(F)=C/C#CF | 43 ± 3 |

---

| isomer | energy |
|---|---|
| C[C@H]1CCP[C@@H](C)C1 | 0 |
| C/C=P/CCC(C)C | 88 ± 2 |
| C=PC(C)CC(C)C | 93 ± 2 |

---

| isomer | energy |
|---|---|
| NC(=O)C1=CCCOS1 | 0 |
| NC(=O)C(=S)C1CCO1 | 53 ± 3 |
| N=C(O)C(=S)C1CCO1 | 109 ± 3 |
| N=C1O[C@]1(S)[C@H]1CCO1 | 211 ± 3 |

---

| isomer | energy |
|---|---|
| C=C1C(=C)[C@@H](C)N(O)[C@H]1[SiH3] | 0 |
| C=C(C[SiH3])C(=C)C(C)N=O | 63 ± 3 |
| C=C(CC)C(=C)C([SiH3])N=O | 70 ± 3 |

---

| isomer | energy |
|---|---|
| C[C@@H]1[C@H](N)[C@](C)(Cl)[C@H]1Br | 0 |
| C=C[C@H](Br)[C@@](C)(Cl)CN | 15 ± 3 |
| C=C[C@@H](CN)[C@](C)(Cl)Br | 32 ± 3 |

---

| isomer | energy |
|---|---|
| CCCC(=O)C(C)(C)Cl | 0 |
| CC/C=C(\O)C(C)(C)Cl | 40 ± 3 |
| CC[C@H]1O[C@H]1C(C)(C)Cl | 112 ± 3 |

---

| isomer | energy |
|---|---|
| C=C1C[C@H](OBr)N[C@@H]1C | 0 |
| C[C@H]1N(Br)[C@]1(C)CC=O | 14 ± 3 |
| C[C@H]1N2[C@@H](OBr)C[C@]12C | 117 ± 3 |

---

| isomer | energy |
|---|---|
| C[C@]12C[C@H]1OCO2 | 0 |
| OCOC=C1CC1 | 60 ± 1 |
| C=C1CC1OCO | 81 ± 1 |

---

| isomer | energy |
|---|---|
| C=C(F)C(=C)C=C=CC | 0 |
| CC#C/C=C1/CC1(C)F | 74 ± 3 |
| CC(F)=C=CC1=C(C)C1 | 127 ± 3 |

---

| isomer | energy |
|---|---|
| CP1CSCCC1N | 0 |
| C=CC(N)CP(C)S | 28 ± 2 |
| C=CC(N)P(S)CC | 36 ± 2 |
| C=CC(N)P(C)CS | 85 ± 2 |
| C=CC(N)[PH]1(C)CS1 | 169 ± 2 |
~~~

Solution:
| C=C(CC)C(=C)C([SiH3])N=O | 70 ± 3 |